Feminist Couples Counseling and Relational Mindfulness for Couples


What Happens in Couples Therapy

If you’re human, you’ve probably noticed that in one moment or part of your relationship you can show up with incredible wisdom and kindness… but then in a moment of reactivity you come face to face with your shadow and struggle to embody your deepest values in conflict or in the absence of your significant other.

Some relational behaviors can make you feel like you’re in a trance or like your body’s been taken over by an evil twin.

When insecurities and old patterns get kicked up, a simple conversation can start to feel it’s moving in circles and you’re spinning your wheels. Attempts to get closer seem to push your partner away, attempts to get your needs met seem to make things worse.

If the problems in life are between you and your life partner and they go unaddressed over time, minor annoyances can evolve into gridlock, shame, confusion, passive aggression, stonewalling or even battle when you try to solve them together.

The text is interrupted here by a table of results:
Calculated barriers (electronic energies, gas phase; relative to separate molecules; closed-shell steps only; ±0.8 kcal/mol)

reactant: CC1SNN1C.FC1(Cl)C=C1
product: CC1S[NH+](C2[CH-]C2(F)Cl)N1C
barrier: 21.4 kcal/mol


reactant: C=NO[Si@@H](SC)C(=O)[C@H](C)O
product: C#N.CS[Si@H](O)C(=O)[C@H](C)O
barrier: 56.7 kcal/mol


reactant: C=C/C=C(/NO)C(=C)C
product: CC1=C(NO)C=CCC1
barrier: 30.9 kcal/mol

You owe it to yourself, to your partner, to your family and to the world to enjoy the most meaningful parts of relating.

That’s why I love working with couples who are committed to gender equality, want to break free from habitual patterns of relating and explore new ways to communicate more authentically. It can be liberating to start recognizing triggers and defenses and responding to each other in a way that cues safety and openness.

Couples therapy can change the game by moving you from manipulation to playful dialog…

We’ll create opportunities to have conversations that go places you’ve never been before… or at least that you’ve haven’t been in a long time.

Together old family traumas become opportunities for healing and being heard. You’ll be reminded of the strengths in yourself, your partner and your relationship.

You deserve joy, healing, lightness, depth and connection in your relationship that goes beyond what you’ve seen and experienced in the past. But it’s hard, if not impossible to do it alone.

Human’s are relational by nature.

Who’s a Good Fit

We have to be open to risk in order to have satisfying relationships.

It’s vulnerable and brave to drop your defenses, to get in touch with your heart and to start speaking from your authentic self.

But it’s worth it.

Next comes simulation data. The piece continues afterwards.
____________
Addition, calculated (gas phase, no zero-point energy; relative to separate molecules; ±0.9 kcal/mol)

barrier, reaction energy in kcal/mol
C/N=C\SSC.C=COCC → C=N[C@@H](SSC)[C@@H](C)OCC: 37.4, -19.4
C1=C2CN2OC1.C=C=COCCl → ClCOC#CC[C@@H]1CON2C[C@@H]12: 20.7, -51.2
C=C(C)/N=C\Br.NC12CP1CO2 → CC(C)=N[C@@H](Br)[C@@H]1O[C@@]2(N)CP12: 52.2, -29.4
C#CC(=C)CS.Oc1nnc(O)[nH]1 → C#CC(CS)Cn1nc(O)nc1O: 50.6, -27.3
CC(C)=CCF.O=C=C=CCS → CC(C)(/C=C/F)OC=C=CCS: 42.6, -6.4
C=CC(S)CC.[O-]C1=C2[S+]3OC23CN1 → CC[C@@H](S)CCOC1=NC[C@@]23O[S+]2[C-]13: 42.5, -0.3
CONCS.O=C=C1CC=N1 → CONCSC(=O)C1CC=N1: 25.1, -39.8
C#CC(C)Br.ClC1=CCCC1 → C=C([C@@H](C)Br)[C@]1(Cl)C=CCC1: 36.5, -39.9
CCNPN.Cn1c(=S)[pH]oon1O → CCNP(N)SC1POON(O)N1C: 16.1, -22.2


Lowest calculated barriers found (electronic energies, gas phase; products apart, ions in contact; closed-shell steps only)

CONC(CO)C(N)=S
1. CONC(CO)C(=N)S; barrier 41.3 ± 0.6 kcal/mol, ΔE +14.4 ± 0.6 kcal/mol  ([1,3] hydrogen shift)
2. C=O.CON/C=C(\N)S; barrier 46.9 ± 0.6 kcal/mol, ΔE +38.3 ± 0.6 kcal/mol  (loss of formaldehyde)
3. CO.N=C(CO)C(N)=S; barrier 55.4 ± 0.6 kcal/mol, ΔE -22.9 ± 0.6 kcal/mol  (loss of methanol)
4. CON/C(CO)=C(\N)S; barrier 64.9 ± 0.6 kcal/mol, ΔE +19.2 ± 0.6 kcal/mol  ([1,3] hydrogen shift)
5. C=C(NOC)C(N)=S.O; barrier 66.2 ± 0.6 kcal/mol, ΔE +10.4 ± 0.6 kcal/mol  (loss of water)
6. C[O-].N=CCO.NC#[S+]; barrier 71.8 ± 2.1 kcal/mol, ΔE +67.8 ± 2.1 kcal/mol


CC(C)C/C(N)=C\S
1. CC(C)CC(=N)CS; barrier 60.5 ± 0.6 kcal/mol, ΔE -2.1 ± 0.6 kcal/mol  ([1,3] hydrogen shift)
2. C=C(N)CS.C=CC; barrier 60.7 ± 0.6 kcal/mol, ΔE +24.5 ± 0.6 kcal/mol  (loss of propene)
3. CC(C)CC(N)C=S; barrier 63.2 ± 0.6 kcal/mol, ΔE +4.4 ± 0.6 kcal/mol  ([1,3] hydrogen shift)
4. CC(C)/C=C(/N)C=S.[H][H]; barrier 64.3 ± 0.6 kcal/mol, ΔE +30.6 ± 0.6 kcal/mol  (loss of hydrogen)
5. C=C(N)C=S.CCC; barrier 69.2 ± 0.6 kcal/mol, ΔE +17.6 ± 0.6 kcal/mol


CC1(CF)CC1=O
1. C=C(C)CC(=O)F; barrier 44.1 ± 0.5 kcal/mol, ΔE -38.9 ± 0.5 kcal/mol
2. C=C(O)C(=C)CF; barrier 44.1 ± 0.5 kcal/mol, ΔE -13.3 ± 0.5 kcal/mol
3. C=C(CF)C(C)=O; barrier 51.6 ± 0.5 kcal/mol, ΔE -23.2 ± 0.5 kcal/mol
____________

Anxieties start to take a back seat to authentic connection to your partner in the present moment.

Unrelated to the article above, a data listing:
Ring closure (ring of 4): 6 computed examples (gas phase, no zero-point energy; closed-shell steps only; from a machine-learned potential)

reaction energy, barrier in kcal/mol
- C#CN=C=C=C=C=O → O=C=C=C=C1C=C=N1: 68 ± 2, 71 ± 2
- C=C/C(Cl)=C/C(C)C → CC(C)C1CC=C1Cl: 9 ± 1, 44 ± 1
- C=N/C(F)=C(/C)C(Cl)Br → C[C@]1([C@@H](Cl)Br)CN=C1F: 3 ± 1, 44 ± 1
- CO/C=C/C1=C=C[SiH2]CC1 → COC1C=C2CC[SiH2]C=C21: -17 ± 1, 17 ± 1
- O=NC1=C(O)CCC1 → OC12CCCC1=NO2: 16 ± 1, 43 ± 1
- C=C(O)C(=C)CC(C)O → CC(O)CC1=C(O)CC1: 10 ± 1, 46 ± 1

-----

Isomers by computed energy, kJ/mol (gas phase, no zero-point energy; best shapes found; ±3 kJ/mol)

C/C=N/C(C)N(CO)CCF < C/C=N/CCN(CO)CCF < C=CNC(C)N(CO)CCF
0, 25, 30

---

C[C@@H]1C=N[C@H](N(C)C)C1 < CC(C=N)/C=C/N(C)C < C[C@@H]1[C]N[C@H](N(C)C)C1
0, 55, 138

---

C[Si]1(C)CCC1(C#N)CO < C[SiH](C)CCC(C#N)C=O < C[SiH](C)CC/C(C#N)=C/O < C[SiH](C)CCC(=C=N)C=O < [C-]#[N+]/C(=C\O)CC[SiH](C)C < C[SiH](C)C1C/C(=C/O)[C]N1
0, 11, 12, 81, 107, 158

---

C[C@@H]1CCC(=O)[Si@H]1C < C[C@@H]1CC=C(O)[Si@H]1C < C=C[C@@H](C)[Si@H](C)C=O < CCC(C)[Si](C)=C=O < CC1CCC(O)=[Si]1C
0, 16, 89, 113, 130

---

C#CCC(C(=O)Cl)N1CC1=N < C#CC/C=C(\Cl)ON=C=NC < C#CC/C=C(\Cl)ONC1=NC1
0, 176, 247

---

C=C1OC(O)SC1=O < C=C(OC=O)C(=O)S < O=CCC(=O)C(O)=S < C=C(OC=O)C(O)=S < C=C1OC(O)OC1=S < C=C(O)C(=S)OC=O < OC1=C2COC(O2)S1
0, 6, 9, 11, 17, 32, 242

---

CC(=C\Cl)/C(F)=N\CBr < CC(=C/Cl)/C(F)=N\CBr < CC(=C/Br)/C(F)=N\CCl < C=N/C(F)=C(/C)C(Cl)Br < C/N=C(F)\C(C)=C(\Cl)Br < C[C@@]1([C@@H](Cl)Br)CN=C1F ≈ C[C@@]1([C@H](Cl)Br)CN=C1F < C=NC(F)(Cl)/C(C)=C\Br < C=NC(F)(Br)/C(C)=C\Cl
0, 5, 9, 14, 18, 25, 25, 40, 46

---

CC[C@@]1(Cl)CC(=N)[C@H]1C < C=C(N)/C(C)=C(/Cl)CC < CCC1(Cl)CC(N)=C1C < CCC(C)(Cl)C(C)=C=N
0, 1, 2, 20

---

C[C@@]1(O)CCC(=O)[C@H]1[SiH3] < C/C(O)=C/CC(=O)C[SiH3] < C/C(O)=C/C/C(O)=C/[SiH3] < C=C(O)[C@@H]1C[C@]1(O)C[SiH3] < C[C@@H](O)[C@@H]1C[C@@]1(O)C=[SiH2]
0, 41, 86, 157, 241

---

CC1(N)C=C(O)NC1 < CC(N)(C=C=O)CN < CC(N)(C#CO)CN < CC(N)(C#C[O-])C[NH3+] < CC1(CN)[C-]=C(O)[NH2+]1
0, 40, 167, 204, 339

In therapy, you’ll find yourself becoming disinterested in unsatisfying thought loops that take you away from each other, critical stories about your partner, shame spirals and fantasies your mind’s been chewing like a bone. They’ll be replaced with a truly nourishing, exciting and emotionally honest narrative that honors and inspires you both.

The healing that happens in the container of your primary relationship will becine a catalyst for growth in all other areas of your life and community.

And that sense of knowing that you can mess up, that your partner has your back and that you can let yourself feel safe… that will change the way you look at the world around you.

I promise if you’re willing to wear your heart on the sleeve and put your cards on the table, you’ll discover aspects of your relationship that are far more complex, strong, committed, dynamic, playful, sexy and spontaneous than you ever could have imagined.

Life Transitions, Marriage, Parenthood

When partners go through major life transitions, your relationship with each other faces increased stress. Emotions run high and wires get crossed. It’s easy to feel unappreciated or afraid of what might come next.

Slowing down can help us recognize bids for connection and affection and respond in ways that soothe and support instead of instigating or exacerbating anxiety.

Couples therapy can also be helpful when a relationship needs to change or end and help you transition gracefully into a new way of being.

You don’t have to break up by leaving a trail of destruction or avoiding hurt feelings. You can consciously uncouple while learning and sharing appreciation.

LGBTQ Affirmative

I primarily work with women, queer folks and feminist men. I also work with polyamorous folks and welcome all kinds of partners who want to be more wise and compassionate in relationship with others.

Couples therapy can be intense, beautiful and exhausting.

You and your partner(s) are showing up to recommit to each other and your own loving intentions, to transform generations of trauma and to tell each other new truths.

You deserve a therapist who will gender you correctly and who will understand that people experience romantic and sexual attraction in as many ways as we express it.

Call (973) 738-7618 or click HERE to schedule a free 20 minute consultation based on your availability.